Custom headers are useful for adding extra information or instructions to your web server or browser. For example, you can use headers to disable Google FLoC, set security policies, enable CORS, etc.

Let’s see how you can add custom headers to your Web Applications on RunCloud.

RunCloud allows you to create custom Nginx configurations easily from the dashboard. You can use this feature to add your custom headers for any web application that you have on RunCloud.

  1. Go to your RunCloud dashboard and select the web application that you want to add custom headers to. Click on the “Nginx Config” in the left menu to open the Custom Nginx Config section.
  1. Click on the “Add Config” button to create a new entry.

    On the next screen, you can pick “Header – Opt-out of Google’s FLoC Network” in the predefined config drop-down to view a sample config.

    You can give this custom Nginx config any name name. For example, my-custom-headers.
  1. In the config text box, you can see the predefined config to add Permissions-Policy headers. You can use this as a reference and add any other custom headers using the add_header directive.
  2. You can add multiple headers by adding more lines with the add_header directive. Make sure each line ends with a semicolon (;).

    For example, if you want to add Permissions-Policy, Content-Security-Policy, Referrer-Policy, and Cross-Origin-Opener-Policy, you can create a config similar to the following example.
add_header Permissions-Policy "interest-cohort=(),geolocation=(),midi=(),sync-xhr=(),microphone=(),camera=(),magnetometer=(),gyroscope=(),fullscreen=(self),payment=()";
add_header Content-Security-Policy "upgrade-insecure-requests;";
add_header Referrer-Policy "strict-origin-when-cross-origin";
add_header Cross-Origin-Opener-Policy "same-origin-allow-popups";
  1. Once you have added all the headers, click on the “Run and Debug” button to test the configuration. If the config doesn’t have any syntax errors, you will get a message saying “test is successful”.
  1. If there are no errors or warnings, click on the “Save Config” button to apply your custom Nginx config to your web application. This will reload the Nginx web server and immediately activate your custom headers.

Verifying HTTP Headers

After applying your custom Nginx config, you should verify that your custom headers are working as expected.

  • You can use an online tool such as Security Headers or SSL Labs to check the headers of your website. Both of these tools provide you with an easy way to test your configuration and verify that all security headers are working correctly.
  • You can also use your browser’s developer tools to inspect the headers of your website. Just open your website in your browser and press F12 to open the developer tools.

    Go to the Network tab and reload your website. Click on the first request (usually your website domain) and look for the Headers section. You should see your custom headers under the Response Headers subsection.

[Task]
Write out the material further on again, unchanged.

[Data]
/*
Reactions found by calculation (gas phase, no zero-point energy; from a machine-learned potential, ±0.6 kcal/mol)

C[C:2](C)([O:1]C(=[NH2+])CO)[CH3:3]>>C[CH:2](C)[CH2:3][O:1]C(=[NH2+])CO
broken O1–C2, C3–H4; formed O1–C3, C2–H4
ΔE = 4 kcal/mol, activation energy 41 kcal/mol

CC(C)(C)[O:2][C:1](=[NH2+])C[OH:3]>>CC(C)(C)[OH+:2][C:1]1(N)C[O:3]1
broken O3–H4; formed C1–O3, O2–H4
ΔE = 51 kcal/mol, activation energy 74 kcal/mol

CC(C)(C)OC([CH2:1]O)=[NH2+:2]>>CC(C)(C)O/C(=[CH:1]\O)[NH3+:2]
broken C1–H3; formed N2–H3
ΔE = 27 kcal/mol, activation energy 82 kcal/mol
*/

[Answer]
Reactions found by calculation (gas phase, no zero-point energy; from a machine-learned potential, ±0.6 kcal/mol)

C[C:2](C)([O:1]C(=[NH2+])CO)[CH3:3]>>C[CH:2](C)[CH2:3][O:1]C(=[NH2+])CO
broken O1–C2, C3–H4; formed O1–C3, C2–H4
ΔE = 4 kcal/mol, activation energy 41 kcal/mol

CC(C)(C)[O:2][C:1](=[NH2+])C[OH:3]>>CC(C)(C)[OH+:2][C:1]1(N)C[O:3]1
broken O3–H4; formed C1–O3, O2–H4
ΔE = 51 kcal/mol, activation energy 74 kcal/mol

CC(C)(C)OC([CH2:1]O)=[NH2+:2]>>CC(C)(C)O/C(=[CH:1]\O)[NH3+:2]
broken C1–H3; formed N2–H3
ΔE = 27 kcal/mol, activation energy 82 kcal/mol